Target organisational model of the Russian Railways Group
The target organisational model of the Russian Railways Group includes the following components:
The text is interrupted here by simulation data:
=====
Computed reactions, easiest found (electronic energies, gas phase; reactants and products apart; closed-shell steps only)

From CC1=CNN(C)C1

| product | barrier (kcal/mol) | reaction energy (kcal/mol) | kind |
|---|---|---|---|
| CN1CC1(C)C=N | 48.9 ± 2.1 | -1.8 ± 0.5 | [1,3] shift of a group |
| CC1=C[NH2+]N(C)[CH-]1 | 68.8 ± 0.5 | 53.4 ± 0.5 | hydrogen shift |

From CC1OOC1=O.CO[SiH2]N

| product | barrier (kcal/mol) | reaction energy (kcal/mol) | kind |
|---|---|---|---|
| CO[Si@H](N)OO[C@@H](C)C=O | 35.4 ± 0.7 | -39.0 ± 0.7 |  |

From N=CC(Cl)N=C=C=CCl

| product | barrier (kcal/mol) | reaction energy (kcal/mol) | kind |
|---|---|---|---|
| N#C/C=C\Cl.N=C=CCl | 50.9 ± 0.6 | -7.9 ± 0.6 |  |
| N#C/C=C/Cl.N=C=CCl | 51.0 ± 0.6 | -8.0 ± 0.6 |  |
| N=C/C(Cl)=N\[C]/C=C/Cl | 54.1 ± 0.7 | 1.4 ± 0.6 | [1,4] hydrogen shift |
| N/C=C(\Cl)N=C=C=CCl | 60.0 ± 0.7 | -8.8 ± 0.6 | [1,3] hydrogen shift |

From C[C@]12C[C@H](O/C1=N\N)[C@H](N)N2

| product | barrier (kcal/mol) | reaction energy (kcal/mol) | kind |
|---|---|---|---|
| C[C@@]12C[C@@H](C=N1)O/C2=N\N.N | 55.2 ± 0.8 | 18.5 ± 0.8 | loss of ammonia |
| C[C@]12C[C@H](O)[C@H](N/C1=N\N)N2 | 57.8 ± 0.8 | -2.5 ± 0.8 |  |
| C[C@@]1(C#[N+][NH-])C[C@H](O)[C@H](N)N1 | 60.0 ± 0.8 | 37.6 ± 0.8 |  |
| C[C@]1(N)C[C@@H](C=N)O/C1=N\N | 60.5 ± 0.8 | 7.3 ± 0.8 |  |
| C[C@]12C[C@@H]3O[C@@]1(NN)N[C@@H]3N2 | 90.4 ± 0.8 | 22.3 ± 0.8 |  |
| CC1=N[C@@H](N)[C@H](C)O/C1=N\N | 101.3 ± 0.9 | 0.0 ± 0.8 |  |

From CC[Si](N)(CCl)CBr

| product | barrier (kcal/mol) | reaction energy (kcal/mol) | kind |
|---|---|---|---|
| CC[Si](Cl)(CN)CBr | 48.8 ± 0.6 | -7.9 ± 0.6 |  |
| CC[Si](N)(Br)CCCl | 57.0 ± 0.6 | -32.1 ± 0.6 |  |
| CCC[Si](N)(Br)CCl | 61.2 ± 0.6 | -29.6 ± 0.6 |  |
| CC[Si]([NH3+])([CH-]Cl)CBr | 65.4 ± 0.6 | 52.6 ± 0.6 | [1,3] hydrogen shift |
| CC[Si](=N)CBr.CCl | 84.4 ± 0.6 | 52.9 ± 0.6 | loss of chloromethane |
| CBr.CC[Si](=N)CCl | 86.8 ± 0.6 | 54.0 ± 0.6 | loss of bromomethane |
| CBr.CC/[Si](N)=C/Cl | 92.0 ± 0.6 | 53.8 ± 0.6 | loss of bromomethane |
| C/C=[Si](/N)CCl.CBr | 93.1 ± 0.6 | 56.5 ± 0.6 | loss of bromomethane |

From C=C(O)OC1NBCO1

| product | barrier (kcal/mol) | reaction energy (kcal/mol) | kind |
|---|---|---|---|
| B1COC=N1.CC(=O)O | 30.4 ± 0.7 | -2.8 ± 0.6 | loss of acetic acid |
| C=C=O.O=CNBCO | 37.2 ± 0.6 | 11.4 ± 0.6 | loss of ketene |
| B1COC=N1.C=C(O)O | 38.1 ± 0.6 | 24.2 ± 0.6 |  |
| C=C=O.OC1NBCO1 | 46.4 ± 0.6 | 12.1 ± 0.6 | loss of ketene |
| CC(=O)OC1NBCO1 | 49.2 ± 0.6 | -26.3 ± 0.6 | [1,3] hydrogen shift |
| C=C(O)O/C=N\BCO | 82.0 ± 0.6 | 19.9 ± 0.6 |  |

From C=C(C)[C@](F)(CC)[C@@H](C)CC

| product | barrier (kcal/mol) | reaction energy (kcal/mol) | kind |
|---|---|---|---|
| C=CCC.CCC(F)=C(C)C | 60.5 ± 0.8 | 23.5 ± 0.8 |  |

From ClC1NN1.O=C(Br)CCBr

| product | barrier (kcal/mol) | reaction energy (kcal/mol) | kind |
|---|---|---|---|
| Br.O=C(CCBr)N1NC1Cl | 18.5 ± 0.8 | -2.5 ± 0.7 |  |
=====
- General Meeting of Shareholders;
- Russian Railways Board of Directors and its Committees;
- Russian Railways President;
- Russian Railways Management Board;
- Administrative staff;
- Railways (Regional Corporate Governance Centre);
- Business units, including their management bodies;
- Business divisions.
The advantages of the Group’s organisational model include:
~~~
Calculated reactions, lowest barriers found (gas phase, no zero-point energy; products apart; closed-shell steps only; machine-learned potential, ±0.03 eV)

reaction, barrier, reaction energy (eV)
C/C=N\CC1(CC)CCO1>>C=C(CC)C/N=C\C.C=O,2.71,+0.66
C/C=N\CC1(CC)CCO1>>C/C=N\CC(=O)CC.C=C,2.79,+0.23
C/C=N\CC1(CC)CCO1>>C[C]NCC1(CC)CCO1,3.50,+1.39
C/C=N\CC1(CC)CCO1>>C/C=N\CC1(CC)[CH-]C[OH+]1,4.02,+3.80
C/C=N\CC1(CC)CCO1>>C[C@H]1NC[C@]2(CCO2)[C@@H]1C,4.19,-0.52
CCC/N=C(/F)C/C=N\C=N>>CCC/N=C(/F)CC1N=CN1,1.63,+0.37
CCC/N=C(/F)C/C=N\C=N>>CCCN[C@]1(F)C[C@@H]1N=C=N,2.39,+0.46
CCC/N=C(/F)C/C=N\C=N>>C=C.C=NC(F)C/C=N\C=N,2.73,+1.33
CCC/N=C(/F)C/C=N\C=N>>C=N/C(F)=C\C=N/C=N.CC,3.38,+1.01
C[C@]12CC[C@@H](Cl)[C@@]1(F)O2>>C=C1CC[C@@H](Cl)[C@]1(O)F,2.30,-0.45
C[C@]12CC[C@@H](Cl)[C@@]1(F)O2>>CC1=CC[C@@H](Cl)[C@]1(O)F,2.52,-0.69
C[C@]12CC[C@@H](Cl)[C@@]1(F)O2>>C/C=C/CC(Cl)C(=O)F,2.74,-0.43
C[C@]12CC[C@@H](Cl)[C@@]1(F)O2>>CC(=O)CC/C(Cl)=C/F,3.66,+0.04
~~~
(end of the data)
- a clear division of powers and responsibility for the Company’s results as a whole and the results of specific types of activities and businesses and the ability to evaluate the performance of leaders in terms of key indicators related to strategic goals and operational objectives;
- optimising the management level and the location of regional management bodies of business divisions being created;
- improving the quality of strategic decisions adopted by having the Corporate Centre specialise in the solution of the relevant problems;
'''
[R]C=[N+]=[N-] with hydrogen cyanide ([3+2] cycloaddition): calculated barriers against R (gas phase, no zero-point energy; relative to separate molecules; lowest routes found; ±0.5 kcal/mol)

R = isopropenyl: C#N.C=C(C)C=[N+]=[N-] → C=C(C)C1N=CN=N1

| R | barrier (kcal/mol) | reaction energy (kcal/mol) |
|---|---|---|
| methoxy | 12 | -33 |
| aminomethyl | 17 | -30 |
| bromo | 19 | -28 |
| isopropenyl | 21 | -22 |
| H | 22 | -26 |

-----

Calculated reaction path (gas phase, no zero-point energy; ±3 kJ/mol)

NC1=[N+](Br)[C-](F)C1Cl → N[C]C(Cl)/C(F)=N/Br (ring opening)

Start (Å)
N 0.8 0.2 1.2
C 0.7 0.0 -0.1
C -0.2 0.9 -1.0
Cl -0.9 2.3 -0.2
C -0.9 -0.5 -1.0
F -1.7 -0.6 0.1
N 0.5 -1.2 -0.8
Br 0.5 -2.7 0.4
H 0.8 -0.6 1.8
H 0.5 1.1 1.6
H 0.3 1.1 -1.9

Saddle point (Å), 24 kJ/mol above the start
N 0.6 0.3 1.3
C 0.9 0.1 -0.0
C 0.1 0.8 -1.0
Cl -0.7 2.3 -0.6
C -0.7 -0.4 -0.9
F -1.8 -0.4 -0.1
N 0.3 -1.3 -0.8
Br -0.2 -2.7 0.5
H 1.0 -0.3 1.9
H -0.2 0.9 1.6
H 0.6 1.0 -2.0

Product (Å), -135 kJ/mol from the start
N 1.0 1.5 1.1
C 1.2 0.4 0.5
C 0.1 0.3 -0.6
Cl -1.2 1.5 -0.7
C -0.6 -1.1 -0.4
F -1.1 -1.2 0.8
N -0.6 -1.9 -1.3
Br -1.4 -3.5 -0.9
H 1.7 1.8 1.9
H 0.3 2.2 1.0
H 0.6 0.3 -1.6

Bond lengths, start to saddle to product (Å; atoms in order): C2–N7 1.39, 1.77, 3.42


C/N=C1\N[C@H](C)[Si@@H](C)C=C1N → C.C/N=C1\N=C[SiH](C)C=C1N (loss of methane)

Start (Å)
C -0.2 1.1 3.2
N -0.5 -0.2 2.4
C -0.2 -0.2 1.2
N 0.4 0.8 0.5
C 0.1 1.1 -0.9
C -1.2 1.8 -1.1
Si 0.4 -0.5 -1.9
C 2.2 -0.7 -2.3
C -0.3 -1.7 -0.8
C -0.6 -1.5 0.5
N -1.1 -2.4 1.3
H -0.6 1.0 4.2
H -0.7 1.9 2.7
H 0.9 1.2 3.2
H 0.5 1.6 1.1
H 0.9 1.8 -1.2
H -2.0 1.1 -0.9
H -1.4 2.1 -2.2
H -1.3 2.7 -0.5
H -0.4 -0.3 -3.2
H 2.3 -1.7 -2.8
H 2.8 -0.7 -1.4
H 2.6 0.1 -3.0
H -0.6 -2.7 -1.2
H -1.6 -3.2 0.9
H -1.3 -2.1 2.2

Saddle point (Å), 339 kJ/mol above the start
C -0.9 1.2 2.8
N -0.9 -0.1 2.1
C -0.4 -0.3 1.0
N 0.2 0.8 0.3
C 0.8 0.8 -0.9
C -1.6 2.7 -0.1
Si 0.8 -0.7 -1.9
C 2.6 -1.2 -2.5
C 0.1 -2.0 -0.8
C -0.4 -1.6 0.4
N -0.9 -2.6 1.3
H -1.3 1.1 3.8
H -1.5 1.9 2.2
H 0.1 1.6 2.8
H -0.3 1.7 0.6
H 1.3 1.7 -1.2
H -2.1 1.9 -0.6
H -2.2 3.4 0.5
H -0.8 3.1 -0.7
H 0.1 -0.5 -3.2
H 2.6 -2.1 -3.1
H 3.2 -1.4 -1.6
H 3.0 -0.4 -3.1
H -0.0 -3.0 -1.1
H -1.2 -3.4 0.9
H -1.4 -2.2 2.0

Product (Å), +83 kJ/mol from the start
C -1.1 1.0 2.7
N -1.0 -0.3 2.1
C -0.3 -0.5 1.1
N 0.5 0.6 0.6
C 1.1 0.5 -0.6
C -1.6 3.4 -0.5
Si 0.9 -0.9 -1.8
C 2.6 -1.3 -2.5
C 0.2 -2.2 -0.7
C -0.3 -1.9 0.5
N -0.8 -2.8 1.4
H -1.3 0.8 3.8
H -2.0 1.5 2.3
H -0.2 1.6 2.6
H -0.8 2.9 0.2
H 1.6 1.4 -0.8
H -2.2 2.6 -0.9
H -2.2 4.0 0.1
H -1.1 4.0 -1.2
H 0.1 -0.5 -2.9
H 2.6 -2.2 -3.1
H 3.3 -1.5 -1.6
H 3.0 -0.5 -3.0
H 0.1 -3.2 -1.0
H -1.1 -3.7 1.0
H -1.3 -2.4 2.1

Bond lengths, start to saddle to product (Å; atoms in order): N4–H15 1.01, 1.07, 2.73; C5–C6 1.53, 3.19, 3.86; C6–H15 2.79, 1.77, 1.09


CC(CC(C)(C)C)PO → C/C=C/C(C)(C)C.OP

Start (Å)
C -0.5 2.3 0.8
C 0.3 1.2 0.1
C 0.1 -0.1 0.7
C -0.4 -1.2 -0.2
C -1.8 -0.8 -0.8
C -0.6 -2.5 0.6
C 0.6 -1.5 -1.3
P 2.2 1.5 0.2
O 2.3 3.1 -0.2
H -0.2 3.3 0.4
H -1.5 2.1 0.7
H -0.2 2.4 1.9
H 0.1 1.2 -0.9
H 1.0 -0.5 1.2
H -0.6 -0.0 1.6
H -2.5 -0.7 0.0
H -1.7 0.1 -1.4
H -2.1 -1.6 -1.5
H 0.4 -2.9 1.0
H -1.3 -2.4 1.4
H -1.0 -3.3 -0.1
H 0.7 -0.6 -2.0
H 0.2 -2.3 -2.0
H 1.6 -1.8 -1.0
H 2.2 1.7 1.6
H 2.9 3.3 -0.9

Saddle point (Å), 226 kJ/mol above the start
C -0.8 2.6 0.6
C -0.2 1.4 -0.1
C -0.2 0.1 0.5
C -0.5 -1.1 -0.3
C -1.9 -1.2 -0.7
C -0.1 -2.3 0.6
C 0.4 -1.2 -1.5
P 1.9 1.3 0.3
O 3.4 2.1 0.6
H -0.3 3.5 0.3
H -1.8 2.7 0.4
H -0.7 2.5 1.7
'''
The text goes on here.
- improving the efficiency of decision-making by delegating responsibility and powers to the heads of business divisions.
The Board of Directors handles the overall management of the Group’s activities within its purview and pursues a policy that aims for the dynamic development as well as the improved sustainability and profitability of its work.
The Russian Railways Management Board, which consists of Russian Railways executives acting in the interests of the Russian Federation and takes into account the positions of shareholders from S&A, studies proposals that aim to identify the priority areas of the Group’s activities and prospective plans for its development, determines unified corporate policies, provisions, rules and standards developed by the Corporate Centre and monitors their compliance and the achievement of the strategic goals of business units.
Advisory bodies comprised of executives from Russian Railways and key S&A ensure the compilation of proposals on the main areas of the Group’s activities in order to represent the Russian Railways Management Board.
The Corporate Centre studies strategic decisions and prepares unified corporate policies, provisions, rules and standards on the basis of and in order to achieve strategic decisions, ensures the monitoring and analysis of the implementation of strategic decisions and the achievement of goals, organizes the current allocation of the most important and limited resources and also ensures the coordination of interaction of branches, S&A amongst one another and with the ‘outside world’ at all management levels and the operating efficiency of the monitoring system. In addition, the Corporate Centre organises corporate governance and the monitoring of S&A.
In order to maintain control at all levels, railways that are branches of Russian Railways are part of the Corporate Centre and perform their functions at the regional level.
Business divisions — branches, structural divisions, S&A of Russian Railways — are responsible for the results and effectiveness of business activities. Given their unconditional compliance with corporate policies, rules, standards and regulations, business divisions are granted broad powers in adopting operational decisions and determining ways to achieve strategic goals as well as financial and non-financial indicators.
Key achievements in the organisational development of the Russian Railways Group and a description of its development plans
In 2014, updates were made to the Russian Railways Group’s Organisational Development Programme until 2015 to establish a system of ongoing improvements to management technologies and processes and ensure the unidirectional development of all components of the management system.
Work was continued to expand the use of the process approach in the Company’s management with the approval of the relevant Action Programme. The introduction of process management with the establishment of all the key tools creates additional opportunities for improving the operating efficiency of the Russian Railways Group.
Role of the process approach in ensuring operating efficiency and customer satisfaction
Key objectives for the management system
- Focus on the priority solution of business objectives
- Improve quality of services ensure growth in sales and customer satisfaction
- Achieve coordinated work within the functional vertical hierarchy and different branches of russian railways and its subsidiaries and affiliates
Benefits from the introduction of the process approach
- Strengthens the link between production plans and planned expenses and income
- Creates the organisational and methodological framework for work with non-production operations
- Helps to improve the coherence of production activities

The Company continued work in 2014 to enhance internal efficiency, optimise costs and increase the income of Russian Railways by preparing organisational, technical and technological measures. The Russian Railways Efficiency Improvement Commission operates on a permanent basis to coordinate and monitor the implementation of optimisation measures by the directorates and regional corporate governance centres. In order to enhance the development of the management system and improve operating efficiency, Russian Railways has established permanent project offices within the core production directorates for matters involving the development of the management system and improved operating efficiency. As part of the transition to the target business model of the Russian Railways Group in 2014, changes were made to the managerial organisation of the Railway Transportation and Infrastructure Business Unit.
The Management Department of the Railway Transportation and Infrastructure Business Unit was established in late 2014 for the coordinated and efficient operation and mutually agreed strategic development of the business divisions within the business unit. Its main objectives and functions are: the technological coordination of the activities of business divisions, organising work to improve the efficiency of the transportation process, determining parameters for the strategic development of the branches, S&A of the business unit, the integrated planning of their production activities, managing key strategic projects and monitoring the quality of technological processes and internal services.
In order to meet the required organisational framework for improving the focus on the customer, the Business
Development and Customer Focus Department was established under the direct supervision of the Russian Railways first vice president.
The Department will perform the following functional tasks:
- achieving the strategic goals set for the Russian Railways Group’s production and economic activities;
- establishing and implementing a customer focus strategy in order to meet maximum customer demand for the Russian Railways Group’s services;
- achieving maximum production and economic efficiency parameters in the activities of the Russian Railways Group.